This game is never leaving my Switch home screen
Clubhouse Games: 51 Worldwide Classics is going to be a must-play title for a certain type of Switch owner. It’s a successor to the quietly awesome DS collection with shades of Wii Sports and Wii Play.
Coming in skeptical of Clubhouse Games‘ longevity more than its bang-for-your-buck value, I wasn’t sure I fit the bill, but after a few weeks with this Nintendo-produced compilation, I’m convinced.
It’s not just the game selection, which is wide-ranging enough to reach beyond the usual board and card games with activities like darts, bowling, golf, and tank battles. It’s not just the fact that I can play alone against multiple AI levels, or locally, or online, although that is a huge part of the appeal. It’s the little details, too – the narrated game introductions, the super-chill soundtrack, and the glossy presentation.
You can tell Nintendo sunk serious time into this project as soon as you poke around the menus.
Clubhouse Games: 51 Worldwide Classics (Nintendo Switch)
What follows is numbers from a calculation that someone left in the page.
/*
Computed reactions and their energies (electronic energies, gas phase; relative to separate molecules; from a machine-learned potential, ±2 kcal/mol)

From C#CC/C=C/S.O=CN=O

| product | reaction energy (kcal/mol) | kind |
|---|---|---|
| C#CCC(C=S)N(O)C=O | -42.4 | addition |
| O=CNOC=C=C/C=C/S | -37.5 | addition |
| O=NC(O)C=C=C/C=C/S | -26.2 | addition |
| C=C(C/C=C/S)ON=C=O | -51.9 | addition |
| C#C/C=C/C(S)OCN=O | -10.1 | addition |
*/
(end of the data)
Developer: Nintendo
Publisher: Nintendo
Released: June 5, 2020
MSRP: $39.99
Next comes simulation data. The article continues afterwards.
____________
Isomers, calculated energies in kJ/mol (electronic energies, gas phase; best shapes found; from a machine-learned potential, ±3 kJ/mol)

| isomer | energy |
|---|---|
| CC1(C)C(=N)O[C@@H](F)[C@H]1Cl | 0 |
| CC(C)(C#N)[C@H](Cl)[C@@H](O)F | 18 |
| CC(C)[C@H](Cl)[C@H](F)OC#N | 108 |

| isomer | energy |
|---|---|
| N#CC1(C=O)CN1C#CBr | 0 |
| O=CC1=C=NC(Br)=C=NC1 | 26 |
| BrC1=NC2=C3CN=C1OC32 | 146 |
____________
I’m not going to exhaustively cover all 51 main games (or the 52nd game, an interactive piano). That feels futile. For starters, you probably already know many of them by heart, and the ones that seem weirdly familiar – like Ludo, Yacht Dice, Renegade, and Last Card – are often iconic games with a legally distinct name. If you’ve played Sorry/Trouble, Yahtzee, Reversi/Othello, and Uno, you’ll be at home.
More to the point, Nintendo whipped up a video that flies through the whole suite in several minutes, and it effectively illustrates the breadth of 51 Worldwide Classics. You should watch it to see if your all-time favorites made the cut. Unfortunately, not every game carried over from the original DS Clubhouse.
Hearts, Spades, and Go, in particular, will be sorely missed. Those omissions are puzzling.
On the bright side, most – not all, but most – of the games featured in 51 Worldwide Classics are worthwhile. Many are entertaining enough to warrant mastering them in single-player (there’s typically four tiers of AI opponents to best), some of them are better with lively human players, and a handful of the games don’t seem to get old no matter who you play with. I was pleasantly surprised by the roster.
I ended up forming this daily ritual where I’d play a bit of Clubhouse Games in the morning while the coffee was still kicking in, accomplish something – anything – and then return at night to get my sweet revenge. The plan didn’t deviate. I chose a game I hadn’t fully cleared yet and rose through the ranks.
Here’s the devious part: Nintendo has a little tier-based incentive for clearing every game.
You’ll get a basic green checkmark on the selection screen when you finish a game for the first time. You’ll earn bronze, silver, and gold medals on the menu in exchange for beating increasingly adept AI challengers. The final prize, a trophy, only comes when you’ve mastered a game. Sometimes that means winning once against a group; other times, like in Bowling, that means getting certain scores.
Those tiny pats on the back might sound insignificant, but they’ll make a difference for solo players and completionists. Again, I’ve kept up with 51 Worldwide Classics for weeks on end. I don’t think I’d be able to say that if the collection didn’t challenge me, at least in some recorded way, to play everything. Unlockable Nintendo-themed cards for Hanafuda and Matching (memory) are a nice bonus gesture.
One day I’ll take down the Impossible-level AI in Chess and Renegade without buckling. One day.
Of course, there’d be no motivation to continue if the games weren’t inherently fun. Most are! I got way into Nine Men’s Morris, Backgammon, Riichi Mahjong (thanks for the intro, Yakuza!), Gomoku, Blackjack, Sevens, Spider Solitaire, and Klondike, as far as the more traditional, time-honored games go.
But some of my favorites – especially if we’re talking about multiplayer – are the more “video gamey” titles. Nintendo has simplified pick-up-and-play takes on Tennis, Baseball, Boxing, Soccer, and Curling, all of which have this exaggerated but semi-believable toy-like quality to them. They feel like a neat throwback to Nintendo’s roots, and I love their tactile aesthetic. 6-Ball Puzzle, on the other hand, is a straight-up video game. I need one of you to come over and whup the AI for me. It’s so ruthless.
For Switch-owning Wii fans, there’s Bowling and Darts, both of which can be played with Joy-Con motion controls. It’s not exactly the same as the Wii Sports days – your accuracy and power depend more on flicking your wrist than using your arm, if that makes sense – but once you learn to adjust, it’s good enough. The Wii Play-inspired Shooting Gallery is a fun use of the Joy-Con pointer controls, and if you ever take your Switch on a plane again, good news: many of the games support touch controls.
I wish Nintendo would’ve crammed a few more deck-based games into 51 Classic Games, and some of the titles, like Texas Hold’Em, could use more options, but overall, I can’t be too disappointed.
I wasn’t able to match up with friends or strangers for online multiplayer, but I’ll be diving in after launch. (You can select up to three games when you matchmake.) I also didn’t test the Mosaic mode that lets you combine multiple handheld Switch screens to, say, alter a river in Fishing or change the track layout in Slot Cars. That seems like more of a novelty than anything with long-term appeal.
The highlight, though, is single-copy local multiplayer for certain games. Here’s the fine print: only one copy of 51 Classic Games is needed for “games that feature hands of cards or tiles” like President and Dominoes if you’re playing locally on multiple Switch consoles. Your group can download free multiplayer-only “guest pass” software from the eShop to play along on their individual screens.
A word of caution: if you only have a single Switch in your household and you’re hoping to have four local players compete, your options are extremely limited – I’m talking Ludo and Blackjack, not Bowling. The vast majority of games that support local play on one Switch cap out at two players. It’s a shame.
Next comes simulation data. The text continues afterwards.
/*
Calculated reactions (gas phase, no zero-point energy; closed-shell steps only)

reactant: COC(N)CSC
product: CO.CSCC=N
barrier: 55.8 ± 0.5 kcal/mol

reactant: COC(N)CSC
product: CO.CS/C=C/N
barrier: 60.0 ± 0.5 kcal/mol

reactant: COC(N)CSC
product: C=CN.COSC
barrier: 88.5 ± 2.1 kcal/mol

* * *

reactant: O=C/C=C1\C[SiH2]C=CO1
product: C=C1/C=C\O[SiH2]/C=C\O1
barrier: 24.4 ± 0.7 kcal/mol

* * *

reactant: CCN1CC=C(F)C1(F)N=S
product: CCN1C=C[C@]2(F)N(S)[C@]12F
barrier: 31.1 ± 2.1 kcal/mol

* * *

reactant: COCOCC(CN)OC
product: C=O.COCC(CN)OC
barrier: 76.5 ± 0.8 kcal/mol

reactant: COCOCC(CN)OC
product: COC.COC(C=O)CN
barrier: 78.8 ± 0.7 kcal/mol

reactant: COCOCC(CN)OC
product: C.COCOCC(=O)CN
barrier: 90.8 ± 2.1 kcal/mol

* * *

reactant: CCC1(O)CCCCC1=O
product: CC[C@]12CCCC[C@@]1(O)O2
barrier: 52.4 ± 0.4 kcal/mol

reactant: CCC1(O)CCCCC1=O
product: C/C=C1\CCCCC1=O.O
barrier: 69.1 ± 0.4 kcal/mol

reactant: CCC1(O)CCCCC1=O
product: C=CCC/C(O)=C(/O)CC
barrier: 72.6 ± 0.4 kcal/mol

reactant: CCC1(O)CCCCC1=O
product: CCCCC(=O)CC.[C-]#[O+]
barrier: 73.8 ± 0.4 kcal/mol

reactant: CCC1(O)CCCCC1=O
product: C=CCCC(O)(C=O)CC
barrier: 80.2 ± 0.4 kcal/mol

* * *

reactant: C=C1OC[C@H](C[C@](F)(Cl)Br)O1
product: CC(=O)OC/C=C/C(F)(Cl)Br
barrier: 50.5 ± 0.8 kcal/mol

reactant: C=C1OC[C@H](C[C@](F)(Cl)Br)O1
product: Br.C=C1OCC(/C=C(\F)Cl)O1
barrier: 54.2 ± 0.8 kcal/mol

reactant: C=C1OC[C@H](C[C@](F)(Cl)Br)O1
product: C=C1OCC(/C=C(\F)Br)O1.Cl
barrier: 64.6 ± 0.8 kcal/mol

reactant: C=C1OC[C@H](C[C@](F)(Cl)Br)O1
product: C=C1OCC(/C=C(\Cl)Br)O1.F
barrier: 71.0 ± 0.8 kcal/mol

reactant: C=C1OC[C@H](C[C@](F)(Cl)Br)O1
product: C=C(O)OC/C=C\C(F)(Cl)Br
barrier: 72.3 ± 0.8 kcal/mol

* * *

reactant: CCSC=C=CO
product: C=C.O/C=C\C=S
barrier: 44.7 ± 0.5 kcal/mol

reactant: CCSC=C=CO
product: C#CC=O.CCS
barrier: 45.0 ± 0.5 kcal/mol

reactant: CCSC=C=CO
product: CCS/C=C/C=O
barrier: 45.5 ± 0.5 kcal/mol

reactant: CCSC=C=CO
product: C=C.O/C=C/C=S
barrier: 46.7 ± 0.5 kcal/mol

reactant: CCSC=C=CO
product: C#CCO.CC=S
barrier: 47.8 ± 0.5 kcal/mol

reactant: CCSC=C=CO
product: CC/C(C=S)=C\O
barrier: 68.5 ± 0.5 kcal/mol

reactant: CCSC=C=CO
product: C#CC(O)SCC
barrier: 78.0 ± 0.5 kcal/mol

* * *

reactant: CC[C@]1(N)CC[C@H](C)CN1
product: CCC(=N)CCC(C)CN
barrier: 57.2 ± 0.7 kcal/mol

reactant: CC[C@]1(N)CC[C@H](C)CN1
product: CCC1=NCC(C)CC1.N
barrier: 61.9 ± 0.7 kcal/mol

reactant: CC[C@]1(N)CC[C@H](C)CN1
product: CC.CC1CCC(=N)NC1
barrier: 90.1 ± 0.7 kcal/mol

reactant: CC[C@]1(N)CC[C@H](C)CN1
product: CCC(=N)NCC(C)CC
barrier: 103.6 ± 0.7 kcal/mol

-----

Calculated reaction energies (gas phase, electronic energies; products apart; ±0.5 kcal/mol)

# COC(O)/C(CO)=C(\C)O
  C=C(C(C)=O)C(O)OC.O   energy change 2 kcal/mol
  C/C(O)=C(\C=O)CO.CO   energy change 6 kcal/mol
  C=O.CC(O)/C(=C/O)CO   energy change 21 kcal/mol
  C=C(O)/C(=C/OC)CO.O   energy change 18 kcal/mol
  CC(=O)/C(=C/O)CO.CO   energy change 4 kcal/mol
*/
I can’t say enough good things about the lighthearted, straight-to-the-point instructions. Every game has a short voiced intro with figurine characters to set the stage. There’s also concise rule breakdowns that you can pull up before and during matches, optional visual aid toggles in more complex games like Chess and Shogi, and an oh-so-tempting rewind button to help you beat the AI. You can truly ease in.
It’s a testament to Nintendo’s design chops that a 51-game collection with roots in ancient history (as well as its own 130-year-old corporate history) can feel so fresh, approachable, and cohesive.
Clubhouse Games: 51 Worldwide Classics might sound generic at first blush, but it’s secretly one of the best Nintendo Switch games of 2020. It’s the right game at the right time with the right temperament.
[This review is based on a retail build of the game provided by the publisher.]
Published: Jun 7, 2020 9:00 PM UTC